/*
Calculated reactions (gas phase, electronic energies; relative to separate molecules; machine-learned potential)

reaction, barrier (kcal/mol)
C=CC(=C)C.COCOC(C)=O>>C=C(C)CCOC(=C)OCOC  52.8 ± 0.5
C=CC(=C)C.COCOC(C)=O>>COC(CC=C(C)C)OC(C)=O  54.5 ± 2.1
C=CC(=C)C.COCOC(C)=O>>C/C=C(/C)CC(OC)OC(C)=O  55.0 ± 2.1
C=CC(=C)C.COCOC(C)=O>>C=C=C(C)COC(C)OCOC  71.9 ± 0.5


[R]COC with bromide (substitution at carbon): calculated barriers for 8 substituents R (gas phase, no zero-point energy; relative to the pair in contact; products in contact; lowest routes found; ±0.5 kcal/mol)

R = 4-methylphenyl: COCc1ccc(C)cc1.[Br-] → CBr.Cc1ccc(C[O-])cc1

| R | barrier (kcal/mol) | reaction energy (kcal/mol) |
|---|---|---|
| hydroxy | 40 | 37 |
| carboxy | 42 | 40 |
| carboxymethyl | 46 | 43 |
| phenyl | 48 | 47 |
| methyl | 49 | 48 |
| 4-methylphenyl | 49 | 47 |
| aminomethyl | 49 | 47 |
| cyclobutyl | 49 | 47 |
*/

How many lines above contain "reactions"?

1

T.C. Roberson High School Welcome Rising 9th Graders & Parents March 12, 2015
Future-Ready Core Graduation Requirements North Carolina Exit Standards for high school: Demonstrate proficiency in computer skills (middle school). CPR certification (middle school) Complete course requirements for Future Ready Core. Score at proficiency Level III or above on the end-of-course tests for Math I, English II, and Biology. Successfully complete a graduation project (12th grade).
Future Ready Core: 16 Credits English (4) I, II, III, IV Math (4) Math I Math II Math III Adv. Math Course Health and PE Science (3) Earth/Environmental Biology A physical science Social Studies (4) World History American History 1 & II Civics & Economics
Electives: 12-16 Credits Including a 4-credit Concentration World Languages Spanish Latin Chinese ESL Fine Arts Band/ Strings Chorus Visual Arts Dance Theater Career Clusters (12) Career Technical Education (CTE) Physical Education JROTC Academic Core Math English Science Social Studies
High School is Different Students must earn a minimum of 28 credits in Buncombe County to graduate (32 possible) Potential to earn 8 credits per year at TCR Passing a course = 1 Credit More choices Electives (Advanced Placement, Arts, CTE, Languages, PE, JROTC, Enrichment Classes) Students and parents make course selections More learning opportunities Option of graduating early (talk to your counselor)
Building a Transcript … A permanent record that will follow students. Every course counts toward grade point average (GPA) and class rank. New weighted points above standard: A=4, B=3, C=2, D=1, F=0 Honors classes add .5 point AP classes add 1 point (same as college courses—AB Tech) Testing Data: EOG’s, EOC’s and NC Final Exams Take high school seriously—find a balance of challenging classes and academic success.
…and a Reputation A time to make a ! Control your Behaviors Limit absences (no more than 5 per course) Be on time & prepared for class every day. Make good decisions and be your best. Homework is very important to student success. Get involved…Find your RAM PRIDE! Fine Arts (Band, Drama, Chorus, Dance) Sports (All 9th graders are eligible) Clubs & Organizations Church and Community Sports: all 9th graders are eligible; must maintain 75% passing & 85% attendance; Clubs: Club Day in September
Make GOOD Choices !
The Freshman Academy Friendly & Supportive Staff
Freshman Schedule Required Courses: Electives (student choice) Four 85-minute classes, year-long (A-day/B-day) (English I, World History, Math I or II, Earth Science) Health/PE—85 minutes, semester-long Electives (student choice) Three 85-minute electives, semester-long Study SMART 30 minutes each day for tutoring, study hall, make-up work Total of 8 Credits (must pass 6 credits to be a 10th grader)
Registration Process… Access helpful information on the TC Roberson website under Headlines: Registration for 2015-16. Talk with teachers about their recommendations. Parents & students discuss options and expectations. Consider a 4-year plan for accessing the full high school curriculum. Complete your registration card. Enter course selections in Powerschool PRINT course selection list; students and parents sign. Return signed registration card to middle school counselor by March 20th. TC Roberson website is a live link to our website. Show students the Registration link with course catalog, CTE information, course sequences and 4-year planner
Registration and Powerschool On our TC Roberson website, you will see this link near the bottom of the page on the left: Open it to your Student and Parent Portal Log in using the following: Username: student ID (lunch) # Password: birthdate (yyyymmdd) Select the “Class Registration” link on the left column for your course options Refer to your registration card and select your 8 courses plus 4 alternates TC Roberson is a live link to our website. Show students how to navigate to the bottom of page to Student/Parent portal. Ask for student volunteer for ID and birthdate.
GOOD LUCK! Follow your directions for registration. Start early and think about your options. If you have questions, ASK!
Important Dates August 19 First day of high school! March 9 & 10 TCR staff visits Middle Schools March 12 Evening for Parents & Students at TCR March 16-19 Counselors and students finalize course selection March 20 Deadline for completed registration August 17 Freshman Orientation at TCR (tentative) August 19 First day of high school!
Email your TCR counselor and administrator or call (654-1765): Natalie Anderson natalie.anderson@bcsemail.org Lindsay Rice lindsay.rice@bcsemail.org